Democracy Dies At The Wheel


This is a story about a car race, an autocratic state government and the abuse of democracy. It’s not a happy story, but it’s one that needs to be told. At stake is the very foundation on which this nation was built.

Last week, just before breaking for the long winter recess, NSW State parliamentarians rushed through special legislation to impose a round of the World Rally Car Championship on two rural shires that are as far away from Sydney as it’s possible to get: Tweed and Kyogle on the far north coast.

Ian Macdonald, as Minister for State Development, championed the Bill through the Upper House, having announced a few weeks earlier that the normal process of a development application being submitted to the local shire councils was being brushed aside. The opportunity for public debate and discussion on this event — branded as "the highest profile four-wheeled motor championship in the world after Formula One" — was summarily guillotined.

It doesn’t take much to read between the lines. This was just too big a fish to leave to local, amateur politicians. Not only that but there was substantial opposition from all sides of the community that needed to be silenced, and quickly.

The rally is planned for September, it’s already on the international sporting calendar and Macdonald was at pains to emphasise that such a major televised event was going to bring in $100 million to state coffers, as well as creating loads of jobs at a time of economic downturn. It’s unclear where that figure has come from since no economic impact analysis has, to public knowledge, been carried out. Nevertheless, Macdonald says the event will "provide a unique opportunity to showcase the spectacular Northern Rivers area and generate increased international interest in the region".

But why have the shires of Tweed and Kyogle been chosen to host this spectacle?

Tweed is no stranger to controversy: the council was sacked by the
State Government in 2005 because of allegations of deal-making between
some councillors and developers and placed under administration. The
shire is now back in the hands of elected representatives, but
incredibly, the General Manager of Tweed Council and one of the key
negotiators behind the controversial World Rally Car deal, Mike Rayner, accepted a position on the board of the event’s organisers in Australia — Rally Australia.

Tweed is a naturally beautiful environment, dominated by Mt Warning, and acknowledged as such by the Federal Government. It is even being promoted by Tourism Australia to lure tourists to enjoy its natural charm and tranquillity, the biodiversity and abundance of flora and fauna.

When this ecological initiative was launched in a blaze of publicity by Federal Environment Minister Peter Garrett last year he said: "The National Landscapes program demonstrates how properly managing and taking care of our environmental and cultural assets can bring enormous long-term economic benefit to these regions and the broader economy."

Next comes numbers from a calculation. The article continues afterwards.
<<<
Lowest calculated barriers found (gas phase, electronic energies; products apart; from a machine-learned potential)

**C=C=C(C#CC)NOC**
1. C=CC(=N)C#CC.C=O; Ea = 126 ± 3 kJ/mol   ΔE -184 ± 3 kJ/mol  (loss of formaldehyde)
2. C=C/C(C#CC)=N/OC; Ea = 185 ± 3 kJ/mol   ΔE -130 ± 3 kJ/mol  ([1,3] hydrogen shift)
3. C#CC(=C=CC)NOC; Ea = 245 ± 3 kJ/mol   ΔE 12 ± 3 kJ/mol  ([1,5] hydrogen shift)


**COC1CP(O)/C(=C(\C)O)S1**
1. C=COC.CC(=O)/C(S)=P/O; Ea = 184 ± 4 kJ/mol   ΔE 132 ± 3 kJ/mol
2. CO/C=C/P(O)/C(S)=C(\C)O; Ea = 223 ± 3 kJ/mol   ΔE 77 ± 3 kJ/mol
3. COC1CP=C(C(C)=O)S1.O; Ea = 232 ± 3 kJ/mol   ΔE 99 ± 3 kJ/mol  (loss of water)
4. CO[C@H]1CP(O)[C@@H](C(C)=O)S1; Ea = 253 ± 3 kJ/mol   ΔE -15 ± 3 kJ/mol
5. C=C(O)C1=PCC(OC)S1.O; Ea = 289 ± 3 kJ/mol   ΔE 144 ± 3 kJ/mol  (loss of water)
6. CO/C=C/P(=[OH+])=C(/[S-])C(C)O; Ea = 294 ± 3 kJ/mol   ΔE 83 ± 3 kJ/mol
7. CO/C=C/P(=[OH+])=C(\[S-])C(C)O; Ea = 321 ± 3 kJ/mol   ΔE 81 ± 3 kJ/mol
8. COC(C[P-]O)[S+]=C=C(C)O; Ea = 352 ± 9 kJ/mol   ΔE 310 ± 9 kJ/mol  (ring opening)
9. C.COC1CP(O)C(=C=O)S1; Ea = 376 ± 3 kJ/mol   ΔE 70 ± 3 kJ/mol  (loss of methane)

-----

Isomers, calculated energies in kcal/mol (gas phase, electronic energies; best shapes found; ±0.6 kcal/mol)

C/N=C(/C)C#N  0.0
CN=C=C=NC  52.4
C=N[C]/C=N\C  53.8

---

C=C1SC[C@@]2(P)OC[C@@H]1O2  0.0
C=C1SC=C(P)OC1CO  6.8
C=C1S[C@H]2OC[C@@H]1O[C@@H]2P  7.4
C=C1C=COC(O)(P)CS1  7.6
C=C1SCC(=P)OC1CO  9.1
C=C(SC)C1COC(=P)O1  10.0
C=C1SC=C(P)OCC1O  12.7
C=C1SCC(=P)OCC1O  13.8

---

COCC1(C)CCOC1  0.0
C=CC(C)(CO)COC  9.0
COC[C@@]1(CO)C[C@H]1C  13.5
COC[C@@]1(C)CO[C@H]1C  14.3

---

CC1=CC(C)CC1=N  0.0
CC1=C(N)CCC=C1  3.5
C=C1NC(C)C=C1C  7.5
C[C@@]12C=CC[C@]1(N)C2  19.6
C=C/C=C(/C)C(=C)N  23.6
C=C(N)C(=C)/C=C/C  23.9
C=C=C/C(C)=C(\C)N  34.6
>>>

Pity no one told the NSW Government, which had been working assiduously with its private off-shoot, Events NSW, to bring the World Rally Car Championship to the region.

~~~
Loss of hydrogen cyanide: 10 computed examples (electronic energies, gas phase; closed-shell steps only)

barrier in kcal/mol
C=NOC1=C=NCS1>>C#N.O=C1C=NCS1  11.3 ± 0.6
N=CSC(=C=C=O)C=O>>C#N.O=C=CC(=S)C=O  16.0 ± 0.6
C=NSC(=C=C(C)Cl)OCBr>>C#N.C/C(Cl)=C\C(=S)OCBr  25.4 ± 0.8
CO[SiH]1N=COCCO1>>C#N.CO[SiH]1OCCO1  40.8 ± 0.6
C=CC(CCl)(N=C)OC>>C#N.C/C=C(\CCl)OC  42.1 ± 0.6
CCC(CC)=C(N)SC#N>>C#N.C/C=C(\CC)C(N)=S  47.4 ± 0.7
CO/C=C(\C)C=N>>C#N.C/C=C/OC  79.5 ± 0.5
CN=C=NC#N>>C#N.C=NC#N  84.5 ± 0.5
CO/C=C(\C)C=N>>C#N.C/C=C\OC  100.1 ± 2.1
CCC(F)CC=N>>C#N.CCC(C)F  101.2 ± 0.5


Calculated reaction energies (electronic energies, gas phase; closed-shell steps only; ±0.6 kcal/mol)

reaction, reaction energy (kcal/mol)
C[C@H]1[C@H](F)[C@@]1(C)CC=O >> C=C(CC=O)C(F)CC  -8.9
C[C@H]1[C@H](F)[C@@]1(C)CC=O >> C=CC(C)(CF)CC=O  -6.0
C[C@H]1[C@H](F)[C@@]1(C)CC=O >> C/C(=C/C=O)C(C)CF  -8.4


Easiest reactions found, calculated (gas phase, no zero-point energy; reactants and products apart; closed-shell steps only)

# N#COC1=C=CN=C1
- N#COC1=C2C=NC21: energy change 41 ± 2 kcal/mol, barrier 41 ± 2 kcal/mol
- N#COC1=CN=C=C1: energy change -4 ± 2 kcal/mol, barrier 60 ± 2 kcal/mol
- N#COc1c#c[nH]c1: energy change 14 ± 2 kcal/mol, barrier 63 ± 2 kcal/mol

# CC1BO1.OC1(Cl)NCO1
- CC1[OH+][BH-]1Cl.O=C1NCO1: energy change -35 ± 1 kcal/mol, barrier -7 ± 1 kcal/mol
- CCOBOC1(Cl)NCO1: energy change -67 ± 1 kcal/mol, barrier 20 ± 1 kcal/mol

# NN1[C@H]2ON[C@]1(Br)S2
- NN1C(Br)=[NH+]OC1[S-]: energy change 6 ± 1 kcal/mol, barrier 18 ± 1 kcal/mol
- NN(C=S)/C(Br)=[NH+]\[O-]: energy change -9 ± 1 kcal/mol, barrier 24 ± 1 kcal/mol
- NN1C(=S)NOC1Br: energy change -35 ± 1 kcal/mol, barrier 34 ± 1 kcal/mol
- NN(C=O)C(=S)NBr: energy change -49 ± 1 kcal/mol, barrier 40 ± 2 kcal/mol
- N=NC=O.NC(=S)Br: energy change -41 ± 1 kcal/mol, barrier 67 ± 1 kcal/mol

# O=C1NCCSC1O
- O[C@]12NCCS[C@H]1O2: energy change 30 ± 1 kcal/mol, barrier 43 ± 1 kcal/mol
- OC1=NCCSC1O: energy change 12 ± 1 kcal/mol, barrier 47 ± 1 kcal/mol
- O=CC(=O)NCCS: energy change 8 ± 1 kcal/mol, barrier 51 ± 1 kcal/mol
- C=CSC(O)C(=N)O: energy change 26 ± 1 kcal/mol, barrier 76 ± 1 kcal/mol
- O/C=C(\O)NCC=S: energy change 43 ± 1 kcal/mol, barrier 76 ± 1 kcal/mol

# CC(NC=O)NCN
- C=N.CC(N)NC=O: energy change 18 ± 1 kcal/mol, barrier 58 ± 1 kcal/mol

# C=C[C@]12C[C@H]1[C@H]2F
- C/C=C1\C=CC1F: energy change -14 ± 1 kcal/mol, barrier 63 ± 1 kcal/mol
- C=CC1=CCC1F: energy change -17 ± 1 kcal/mol, barrier 64 ± 1 kcal/mol

# C=C(O/C(C)=N/C)SC
- C=C(SC)N(C)C(C)=O: energy change -19 ± 1 kcal/mol, barrier 41 ± 1 kcal/mol
- C#CSC.CNC(C)=O: energy change 12 ± 1 kcal/mol, barrier 47 ± 1 kcal/mol

# N[SiH2]C1=CC(N=O)C1=O
- N[SiH2]C(=C=O)/C=C\N=O: energy change -20 ± 1 kcal/mol, barrier 13 ± 1 kcal/mol
- N[SiH2]C(=C=O)/C=C/N=O: energy change -18 ± 1 kcal/mol, barrier 17 ± 1 kcal/mol
- N[SiH2]C1=C/C(=N/O)C1=O: energy change -16 ± 1 kcal/mol, barrier 53 ± 1 kcal/mol

# CSC#CC(=O)CS
- CSC#CC1(O)CS1: energy change 11 ± 1 kcal/mol, barrier 34 ± 1 kcal/mol
- CS[C]C1SCC1=O: energy change 24 ± 1 kcal/mol, barrier 39 ± 1 kcal/mol
- C=S.CSC=C=C=O: energy change 25 ± 1 kcal/mol, barrier 40 ± 1 kcal/mol
- CSC1=CC(=O)CS1: energy change -42 ± 1 kcal/mol, barrier 58 ± 1 kcal/mol
- CC(=C=S)C(=O)CS: energy change -21 ± 1 kcal/mol, barrier 63 ± 1 kcal/mol
- OC(=C=C1CS1)CS: energy change 14 ± 1 kcal/mol, barrier 70 ± 1 kcal/mol
- C=S.CSC#CC=O: energy change 32 ± 1 kcal/mol, barrier 110 ± 1 kcal/mol

# CC(O)(CN)N/N=C\S
~~~
The article goes on here.

Negotiations with the rally organisers, the Paris-based FIA, had been going on in secret for a couple of years, ever since the WA Government decided in 2005 that the race wasn’t economically viable and pulled the plug. According to Tweed Council documents, Mike Rayner facilitated a meeting between Events NSW and the NSW Minister for Tourism well before the rally was announced in September 2008 to Tweed residents and the NSW taxpayers. Rayner also secured significant support in kind and in cash for the rally from Tweed Shire Council without notice to Tweed residents and ratepayers.

No one knows why NSW was so keen to have this event and no one yet knows why it selected Tweed, and its neighbouring shire Kyogle, as the venue. Perhaps they thought two dozy little towns in the farthest part of the state would bend over backwards to host the show.

But if there is one thing people in this part of the world don’t like it’s being told what to do by Sydney-centric politicians. Having just got back the right to democratically elect their own council, people in Tweed especially were not going to take this lying down. They had waited three years for democracy and now the state was going to take it away again.

There’s more. In a hammer stroke the NSW Government’s special legislation would override the National Parks and Wildlife Act, the Environmental Planning and Assessment Act, the Threatened Species Conservation Act, the Forestry Act, the Water Management Act, the Fisheries Management Act and the Local Government Act.

During the debate in the Legislative Council, Greens member Ian Cohen summed up the view of many when he said:

"This bill takes away the power of the people most affected by this rally to have any say through the normal planning process. The New South Wales Government wants this event irrespective of environmental or human concerns. If this event is such a good thing, as the Minister said recently in Parliament, why does the Minister need special legislation? The people of northern New South Wales should not have to cop deals this Government has done to appease an international motor racing organisation and underwrite a private company, Rally Australia. The State should not be creating special legislation for one single corporate beneficiary — it is undemocratic. The unique environment of the North Coast cannot be rented out to whoever wants to use it. The due planning process should be allowed to proceed."

Sue Higginson, a solicitor with the Environmental Defender’s Office Northern Rivers, goes further:

"Not only does the [Bill] prevent local councils and communities from having a say about the rally through the normal planning process, it also circumvents a thousand years of common law rights."

How’s that for a healthy democracy?

[numbers from a calculation, not part of this text]
Computed reactions, easiest found (electronic energies, gas phase; products apart; closed-shell steps only)

From CP(F)C(=O)[Si](C)(Cl)ON
→ CP(F)C(=O)O[Si](C)(N)Cl: activation energy 157 ± 9 kJ/mol, ΔE -337 ± 3 kJ/mol
→ CP=C=O.C[Si](F)(Cl)ON: activation energy 182 ± 3 kJ/mol, ΔE -61 ± 3 kJ/mol
→ CP(F)C(=O)[NH2+][Si](C)([O-])Cl: activation energy 208 ± 9 kJ/mol, ΔE -201 ± 3 kJ/mol
→ CP(F)C=O.C[Si]1(Cl)NO1: activation energy 309 ± 3 kJ/mol, ΔE 119 ± 3 kJ/mol
From C[C@H]1NCC[C@@H](O)[C@@H]1[SiH3]
→ CC1NCCC=C1[SiH3].O: activation energy 275 ± 3 kJ/mol, ΔE 46 ± 3 kJ/mol  (loss of water)
→ C[C@H]1[NH2+]C[CH-][C@@H](O)[C@@H]1[SiH3]: activation energy 302 ± 3 kJ/mol, ΔE 275 ± 3 kJ/mol  (hydrogen shift)
→ C[C@H]1NCC=C[C@@H]1[SiH3].O: activation energy 310 ± 3 kJ/mol, ΔE 56 ± 3 kJ/mol  (loss of water)
→ CCN[C@H](C)[C@@H]([SiH3])C=O: activation energy 368 ± 3 kJ/mol, ΔE 33 ± 3 kJ/mol
→ CC(C[SiH3])NCCC=O: activation energy 369 ± 3 kJ/mol, ΔE 51 ± 3 kJ/mol
→ C/C=N/CCC(O)C[SiH3]: activation energy 417 ± 3 kJ/mol, ΔE 50 ± 3 kJ/mol
→ C=N[C@H](C)[C@@H]([SiH3])[C@@H](C)O: activation energy 474 ± 3 kJ/mol, ΔE 73 ± 3 kJ/mol

* * *

Calculated reactions (electronic energies, gas phase; relative to separate molecules; closed-shell steps only; machine-learned potential)

Start: C=CN(C#CC)N(C)C
1. C=CN=C=CC.C=NC; activation energy 38 ± 1 kcal/mol
2. C=NC.CC#C/N=C\C; activation energy 44 ± 1 kcal/mol
3. C=[C-]N(C#CC)[NH+](C)C; activation energy 64 ± 1 kcal/mol  ([1,3] hydrogen shift)
4. C=C=C=NC=C.CNC; activation energy 64 ± 1 kcal/mol  (loss of dimethylamine)
5. C=CN(C#C[CH2-])[NH+](C)C; activation energy 64 ± 1 kcal/mol  ([1,5] hydrogen shift)
6. C#C.CC=C=NN(C)C; activation energy 66 ± 1 kcal/mol  (loss of acetylene)

---

Start: CPOCF.NCOC(=O)Cl
1. CP(OCF)OC(Cl)OCN; activation energy 55 ± 1 kcal/mol  (addition)
2. Cl.NCOC(=O)CPOCF; activation energy 69 ± 1 kcal/mol

---

Start: FC(Cl)/C=C1/CN1
1. Cl.F/C=C/C1=NC1; activation energy 25 ± 1 kcal/mol  (loss of hydrogen chloride)
2. N=C1C[C@@H]1[C@H](F)Cl; activation energy 38 ± 2 kcal/mol  ([1,3] shift of a group)
3. Cl/C=C/C1=NC1.F; activation energy 39 ± 1 kcal/mol  (loss of hydrogen fluoride)
4. Cl/C=C\C1=NC1.F; activation energy 46 ± 1 kcal/mol  (loss of hydrogen fluoride)
5. CN=C=CC(F)Cl; activation energy 53 ± 1 kcal/mol
6. F[C@@H](Cl)[C@@H]1[C@H]2CN12; activation energy 71 ± 1 kcal/mol

---

Start: CN=C=C(N)C=O
1. C/N=C/C(N)=C=O; activation energy 42 ± 1 kcal/mol  ([1,3] hydrogen shift)
2. C/N=C/C(=N)C=O; activation energy 62 ± 1 kcal/mol  ([1,3] hydrogen shift)
3. C=N/C=C(/N)C=O; activation energy 71 ± 1 kcal/mol  ([1,3] hydrogen shift)
4. C=N[C]C(=N)CO; activation energy 81 ± 1 kcal/mol

---

Start: N#CCC(O)(O)Br
1. Br.N#CCC(=O)O; activation energy 23 ± 1 kcal/mol  (loss of hydrogen bromide)
2. N#CCC(=O)Br.O; activation energy 45 ± 1 kcal/mol  (loss of water)
3. C=C=N.O=C(O)Br; activation energy 52 ± 1 kcal/mol

---

Start: CC1=C(CS)N1.PC1C=CC1
1. C[C@@]1([C@H]2C[C@H](P)C2)N=C1CS; activation energy 10 ± 1 kcal/mol  (addition)
2. CC1=N[C@@]1(CS)[C@H]1C[C@@H](P)C1; activation energy 11 ± 1 kcal/mol  (addition)
3. CC1=N[C@@]1(CS)[C@H]1C[C@H](P)C1; activation energy 12 ± 1 kcal/mol  (addition)
4. C[C@@]1([C@H]2C=C(P)C2)N[C@H]1CS; activation energy 18 ± 1 kcal/mol  (addition)
5. C=C1N[C@@]1(CS)[C@H]1CC[C@H]1P; activation energy 23 ± 1 kcal/mol  (addition)

---

Start: S=C1CSCC=N1
1. C=CN=C=S.C=S; activation energy 41 ± 1 kcal/mol  (retro-[4+2] cycloaddition)


Launched in 2004, New Matilda is one of Australia's oldest online independent publications. It's focus is on investigative journalism and analysis, with occasional smart arsery thrown in for reasons of sanity. New Matilda is owned and edited by Walkley Award and Human Rights Award winning journalist Chris Graham.
